Data.
<<<
Calculated reactions, lowest barriers found (electronic energies, gas phase; ±0.6 kcal/mol)

C=C/N=C1\CNC(C)O1
→ C=C/N=C(/O)C/N=C/C: barrier 38.0 kcal/mol; ΔE 6.0 kcal/mol
→ C[C@H]1NC[C@]2(CC=N2)O1: barrier 40.1 kcal/mol; ΔE 11.5 kcal/mol  (ring closure (ring of 4))
→ C=CNCC(=O)NC=C: barrier 48.4 kcal/mol; ΔE -4.7 kcal/mol
→ C=C/N=C(/O)CNC=C: barrier 53.8 kcal/mol; ΔE 10.4 kcal/mol
→ C/C=N/C1=CNC(C)O1: barrier 65.0 kcal/mol; ΔE 5.0 kcal/mol  ([1,5] hydrogen shift)


Isomers by computed energy, kcal/mol (gas phase, electronic energies; best shapes found; machine-learned potential)

CC(=S)/C(S)=C(N)/C(Br)=C\N < C/C(S)=C(\S)C(=N)/C(Br)=C\N < CC(=S)C(=S)/C(N)=C(/Br)CN
0.0, 3.5 ± 0.8, 10.2 ± 0.8

---

CC(C)C(=O)NN < CC(C)/C(O)=N/N < CC(C)=C(O)NN < CC(C)=C([O-])[NH2+]N
0.0, 7.9 ± 0.5, 25.1 ± 0.5, 45.7 ± 0.5

---

C/C=C(\C)C(C)(O)CC < C=C(CC)C(C)(O)CC < C/C=C(/C)C(C)(O)CC < CCC(C)(O)C1(C)CC1 < CC[C@]1(C)O[C@]1(C)CC
0.0, 1.2 ± 0.4, 3.2 ± 0.4, 6.6 ± 0.4, 8.0 ± 0.4

---

NC(O)CC(=O)S < NC(O)CC(O)=S < N[C@H]1C[C@](O)(S)O1 < O[C@H]1C[C@@](O)(S)N1
0.0, 4.7 ± 0.5, 20.6 ± 0.5, 23.7 ± 0.5

---

FC1=CC(F)(F)CC1 < FC1=C[C@H](F)[C@@H](F)C1 < C=C(F)/C=C/C(F)F < C=C(F)/C=C\C(F)F < FC1=CC(C(F)F)C1
0.0, 9.9 ± 0.6, 18.7 ± 0.6, 21.1 ± 0.6, 26.6 ± 0.6

---

C=C(/C=C/C(C)C)CC < C=C(/C=C\C(C)C)CC < CCC1=CC(C(C)C)C1
0.0, 3.7 ± 0.4, 9.4 ± 0.4

---

C#C/C(CN)=C(\C)CC < C=C=C(CN)/C(C)=C/C < CCC(C)C1=C=CNC1 < C#C[C-]1C[NH2+]C1(C)CC
0.0, 0.4 ± 0.6, 19.8 ± 0.6, 62.8 ± 0.6

---

C=C(N)/C=C\CO < N[C@@]12C[C@@H](CO1)C2 < N=C1CC(CO)C1 < NC1=CC(CO)C1 < CC(C=C=N)CO
0.0, 1.8 ± 0.5, 2.9 ± 0.5, 6.0 ± 0.5, 6.2 ± 0.5

---

C=C/C=C/C(=C)CC(=O)O < C=C/C=C\C(=C)CC(=O)O < C=CC1C=C(CC(=O)O)C1
0.0, 3.8 ± 0.4, 13.6 ± 0.4

---

C[C@H]1[C@H]2CO[C@@H]1C2 < C=C/C=C/COC < C=C/C=C\COC < COCC1C=CC1
0.0, 5.9 ± 0.3, 7.4 ± 0.3, 16.9 ± 0.3
>>>

Task.
Count the lines before this that hold "CO1".

Answer.
1

Just as optimal integration of lab results into our patient work-ups makes ‘the invisible visible’ we thought we might make visible some of the everyday Q & A that we engage in with wonderful practitioners who are fast becoming Diagnostic Divas & Divos.

Practitioner: I am currently doing the MasterCourse I & loving it! I just want to clarify time-frames for change with respect to high liver enzymes e.g. male client has made awesome diet changes & lost about 10kg over 12 weeks but I’m slightly disappointed some of his markers are still high.  You’ve said that most liver enzymes have a half-life between 2-10 days so, I guess it just takes more time to repair any damage/reduce fatty filtration of liver and ALT reducing by 10 is great and with the weight off and healthy eating it will continue to decrease?

Rachel: This is a great question you ask and one worth clarifying:

  • So the half-life of the LFTs is most meaningful with respect to a transient effect or artefact – raised GGT with drinking EtoH or raised AST/ ALT post strenuous exercise – this aids us in recognising the ‘window’ to allow for normalisation following a time-specific event/action or interference
  • But when raised levels reflect chronic change/pathology/or a pathophysiological process, at the very least – of course, it is no longer about how long that enzyme remains in the b/stream but about the time it takes to turn this unhealthy state of the liver around.  I know you know this because you basically answered your own question🤓💪  I would say you are making GREAT progress with this patient not only by the reduction in ALT (and corresponding increase in De Ritis ratio) but also by the impressive drop in triglycerides and GGT!

The primary objective of MasterCourse I is to realise the true value we can extract from the most commonly performed labs (ELFTs, FBE, WCC, Lipids & Glucose) which constitute the largest biochemical dataset we have on almost every patient. By learning how to comprehensively interpret these labs in an integrated medical framework, using the very latest science, we can extract the gold often buried in this goldmine.  Accordingly, we prove ourselves to be the greatest asset to our patients, to other health professionals we are sharing care of patients with and we cut the cost of additional expensive testing, that is less well understood and validated.

MasterCourse I will help you access that gold and has been intentionally designed to match each lesson with real learning– with the time spent in theory and in application.  Delivered across 24+ hrs of streaming video sessions with bonus pre-sessions, audios, resources and tools – this MasterCourse is likely to be a genuine game-changer for the way you practise and the potency of your patient prescriptions.

  • 6 sessions of online learning video presentations (total 24+hours)
  • Rachel provides you with questions, mini-assessments & lots of opportunities for case study application, testing your comprehension & understanding as you go.
  • Included BONUS preparatory videos: Patient Pathology Manager + Accurate Pathology Interpretation Starts Here!
  • Included BONUS audios, notes, desktop resources and templates you can use in your clinic with your own patients.
  • You get to keep all content in your online account forever and replay as often as you like.